Committee Assignments
Jake is proud to Chair the Municipalities and Regional Government Committee and Vice Chair the Public Health Committee and the Tourism, Art & Cultural Development Committee.
Jake is also a member of the Consumer Protection and Professional Licensure Committee, the Emergency Preparedness and Management Committee, the Election Laws Committee, and the Financial Services Committee.
The Committee on Municipalities and Regional Government consider matters seeking the enactment of special laws for a city or town, the establishment of economic, district, and local planning commissions, rent control, and zoning, and matters concerning the various counties, former counties, and regional government entities, including the salaries and tenure of employees, registers of deeds and sheriffs (but excluding the retirement of such employees) and such other matters as may be referred.
The Committee on Public Health considers all matters concerning the public health of the Commonwealth and other matters as referred.
The committee on Tourism, Arts, and Cultural Development considers all matters concerning tourism, arts, and cultural development in the Commonwealth, and other matters as referred.
The committee on Consumer Protection and Professional Licensure considers all matters concerning consumer credit, consumer protection, the issuance of licenses for the sale of alcoholic beverages, the registration of various trades or professions, and other matters as referred.
The committee on Election Laws considers all matters concerning elections, election laws, and other matters as referred.
Pasted in at this point: a data listing
'''
Computed reactions and their energies (gas phase, electronic energies; products apart; machine-learned potential, ±0.6 kcal/mol)

Reactant: CC#CN(Cl)C(F)OC
Product: COC(F)N=C=C(C)Cl
Reaction energy: -37.1 kcal/mol

Reactant: CC#CN(Cl)C(F)OC
Product: C=C=C=NC(F)OC.Cl
Reaction energy: -8.3 kcal/mol
'''
The Committee on Emergency Preparedness and Management serves as an oversight and advisory committee to monitor and investigate issues related to emergency response and recovery. The committee may report, from time to time, with recommendations for legislative action, strategies, and innovations, based on their review of information or on the findings of investigations to equitably address emergency response needs and the safe recovery for all residents of the Commonwealth. The committee may coordinate with standing committees with relevant jurisdiction established pursuant to House Rule 17, Senate Rule 12, and Joint Rule 1 to develop such recommendations. Prior to making recommendations, the committee shall solicit input from members of the public and relevant experts. The joint standing committee shall further consider matters related to the pandemic and disaster preparedness and emergency management and communication.
The committee on Financial Services considers all matters concerning banks, banking institutions, credit unions, insurance companies, and insurance, including motor vehicle insurance, small loans, and other matters as referred.